Документация Engee

How units are displayed

=====
Loss of isocyanic acid, calculated (gas phase, no zero-point energy; products apart; closed-shell steps only; ±0.6 kcal/mol)

reaction energy in kcal/mol
N#COC1(Cl)COO1 → ClC1=COO1.N=C=O: -2.4
CCC(Br)OC#N → C/C=C\Br.N=C=O: -8.6
NC(=O)/N=N\CO → N=C=O.N=NCO: 8.2
CCC1C(OC)=C1OC#N → CCC1=C=C1OC.N=C=O: -7.5
C=CC(C)(C#N)OC=N → C/C=C(\C)C#N.N=C=O: -17.9
N=C(O)NOP(F)C(O)O → N=C=O.NOP(F)C(O)O: 6.1
CP(N=C=O)O/C=N/N → C=PO/C=N/N.N=C=O: 39.0
CC(CF)C(N)=O → CCCF.N=C=O: 16.8
COOCC(N)=O → COOC.N=C=O: 16.5
=====

Страница в процессе перевода.

By default, exponents on units or dimensions are indicated using Unicode superscripts on macOS and without superscripts on other operating systems. You can set the environment variable UNITFUL_FANCY_EXPONENTS to either true or false to force using or not using the exponents. You can also set the :fancy_exponent IO context property to either true or false to force using or not using the exponents.

# Unitful.BracketStyleType


BracketStyle specifies whether the numeric value of a Quantity is printed in brackets (and what kind of brackets). Three styles are defined:

  • NoBrackets(): this is the default, for example used for real numbers: 1.2 m

  • RoundBrackets(): used for complex numbers: (2.5 + 1.0im) V

  • SquareBrackets(): used for Level/Gain: [3 dB] Hz^-1

# Unitful.abbrFunction

abbr(x) provides abbreviations for units or dimensions. Since a method should always be defined for each unit and dimension type, absence of a method for a specific unit or dimension type is likely an error. Consequently, we return ❓ for generic arguments to flag unexpected behavior.

# Unitful.prefixFunction


Returns a string representing the SI prefix for the power-of-ten held by this particular unit.

What follows is a table of results that someone left in the article.
____________
Computed reactions, easiest found (gas phase, electronic energies; relative to separate molecules; products apart, ions in contact; closed-shell steps only; from a machine-learned potential)

{
 "reactant": "C=C1OCC1(F)CN",
 "reactions_kj_mol": [
  {
   "product": "NCC1(F)CCC1=O",
   "barrier": 219,
   "reaction_energy": -73,
   "error": 9,
   "type": "[1,3] shift of a group"
  },
  {
   "product": "C=C(F)CN.C=C=O",
   "barrier": 266,
   "reaction_energy": 26,
   "error": 2,
   "type": "retro-[2+2] cycloaddition"
  },
  {
   "product": "C[C@@]12NC[C@]1(F)CO2",
   "barrier": 295,
   "reaction_energy": 19,
   "error": 2
  },
  {
   "product": "C#CC(F)(CN)CO",
   "barrier": 368,
   "reaction_energy": 41,
   "error": 2
  },
  {
   "product": "C=C1OCC1F.C=N",
   "barrier": 460,
   "reaction_energy": 115,
   "error": 2
  }
 ]
}


{
 "reactant": "C=CC(=O)N(C)OCC",
 "reactions_kj_mol": [
  {
   "product": "C=C/C(O)=N\\C.CC=O",
   "barrier": 213,
   "reaction_energy": -71,
   "error": 3,
   "type": "loss of acetaldehyde"
  },
  {
   "product": "CCON(C)C1=CCO1",
   "barrier": 254,
   "reaction_energy": 157,
   "error": 3,
   "type": "ring closure (ring of 4)"
  },
  {
   "product": "C=CC(=O)N=C.CCO",
   "barrier": 275,
   "reaction_energy": -41,
   "error": 3,
   "type": "loss of ethanol"
  },
  {
   "product": "C=C.C=CC(=O)N(C)O",
   "barrier": 275,
   "reaction_energy": 76,
   "error": 3,
   "type": "loss of ethylene"
  }
 ]
}


{
 "reactant": "C=C1OC1=S.CCNC#CF",
 "reactions_kj_mol": [
  {
   "product": "C=C1OC1([S-])C(F)=C=[NH+]CC",
   "barrier": 22,
   "reaction_energy": -79,
   "error": 3,
   "type": "addition"
  },
  {
   "product": "C=C1OC(NCC)=C(F)C1=S",
   "barrier": 28,
   "reaction_energy": -462,
   "error": 3
  },
  {
   "product": "C=C(C(=O)S)C(F)=C=NCC",
   "barrier": 38,
   "reaction_energy": -367,
   "error": 3
  }
 ]
}


{
 "reactant": "CO[C@@H](CF)[C@@H](C)Cl",
 "reactions_kj_mol": [
  {
   "product": "CO[C@@H](C)[C@H](Cl)CF",
   "barrier": 241,
   "reaction_energy": -1,
   "error": 2
  },
  {
   "product": "C/C=C(/CF)OC.Cl",
   "barrier": 246,
   "reaction_energy": 72,
   "error": 2,
   "type": "loss of hydrogen chloride"
  },
  {
   "product": "C=CC(CF)OC.Cl",
   "barrier": 248,
   "reaction_energy": 87,
   "error": 2,
   "type": "loss of hydrogen chloride"
  },
  {
   "product": "C=C(OC)C(C)Cl.F",
   "barrier": 282,
   "reaction_energy": 27,
   "error": 2,
   "type": "loss of hydrogen fluoride"
  },
  {
   "product": "CC(Cl)/C=C/F.CO",
   "barrier": 312,
   "reaction_energy": 71,
   "error": 2,
   "type": "loss of methanol"
  },
  {
   "product": "CC(Cl)/C=C\\F.CO",
   "barrier": 315,
   "reaction_energy": 70,
   "error": 2,
   "type": "loss of methanol"
  },
  {
   "product": "CO[C@@](C)(F)[C@@H](C)Cl",
   "barrier": 343,
   "reaction_energy": -53,
   "error": 3
  }
 ]
}


{
 "reactant": "CO[C@@H](C)[C@@H]1C[C@H]1Cl",
 "reactions_kj_mol": [
  {
   "product": "COC(C)C/C=C/Cl",
   "barrier": 293,
   "reaction_energy": -27,
   "error": 3
  }
 ]
}


{
 "reactant": "C/N=C1/[C@H](C)C(=N)[C@@H]1N",
 "reactions_kj_mol": [
  {
   "product": "C/N=C(\\[CH-][NH3+])C(C)C#N",
   "barrier": 224,
   "reaction_energy": 106,
   "error": 3
  },
  {
   "product": "C=N[C@]12[C@H](C)[C@@]1(N)[C@@H]2N",
   "barrier": 234,
   "reaction_energy": 130,
   "error": 3
  },
  {
   "product": "CN1[C@H]2[C@@H](N)C(=N)[C@]21C",
   "barrier": 281,
   "reaction_energy": 77,
   "error": 9
  }
 ]
}


{
 "reactant": "C=C(S)CC(C)SC",
 "reactions_kj_mol": [
  {
____________

# Base.showMethod

show(io::IO, x::Quantity)

Show a unitful quantity by calling showval on the numeric value, appending a space, and then calling show on a units object U().

# Base.showMethod

show(io::IO, x::Unitlike)

Call Unitful.showrep on each object in the tuple that is the type variable of a Unitful.Units or Unitful.Dimensions object.

# Unitful.showrepFunction

showrep(io::IO, x::Unit)

Show the unit, prefixing with any decimal prefix and appending the exponent as formatted by Unitful.superscript.

showrep(io::IO, x::Dimension)

Show the dimension, appending any exponent as formatted by Unitful.superscript.

# Unitful.showvalFunction

showval(io::IO, x::Number, brackets::Bool=true)

Show the numeric value x of a quantity. Depending on the type of x, the value may be enclosed in brackets (see BracketStyle). If brackets is set to false, the brackets are not printed.

# Unitful.superscriptFunction

superscript(i::Rational; io::Union{IO, Nothing} = nothing)

Returns exponents as a string.

This function returns the value as a string. It does not print to io. io is only used for IO context values. If io contains the :fancy_exponent property and the value is a Bool, this value will override the behavior of fancy exponents.